Bird watching is the most pleasant and enjoyable activity in Ethiopia. Bird watchers observe, study and classify birds in their natural habitats. More than 860 species of birds (9.5% of the world’s and 39% of Africa’s bird species) both residents and migrants were recorded from lowlands, highlands including afro alpine environments and wetlands of Ethiopia. The country’s birds are grouped in 24 Orders and 87 Families. As the checklist is being reviewed currently, the total for the country could be greater.
There are probably 665 resident species, occurring in Ethiopia as well as in other geographical areas of Africa (e.g. Sacred Ibis), Arabia, and occasionally in other areas of Asia and/or Europe (Red-ramped Swallow). Moreover, there are 119 Pale arctic Migrants – birds in Asia and/or Europe spending the Northern winter in Ethiopia (e.g. Shoveler), 47 Intra-African Migrants – leaving Ethiopia for part of the year and spent the rest of the year in other areas of Africa (e.g. Abdim’s Stork) and 21 Passage Pale arctic Migrants – breed in Europe and/or Asia and winter in Africa, only passing through Ethiopia to its wintering grounds (e.g. European Bee-eater).
Avian diversity is very high in Ethiopia. Of the total former 29 endemic species (3.4 percent of the total for the country), 16 are exclusively restricted to the geographical boundary of Ethiopia and 13 are shared with Eritrea. Ethiopia is also well known for having many near endemic and range restricted species. The diversity and abundance of birds in the country have power to attract interest even the non-birders.
____________
Reactions found by calculation (gas phase, electronic energies; products apart; ±0.6 kcal/mol)

CC[C:1](PN)([OH:2])[NH:3]C → CC[C:1](PN)=[O:2].C[NH2:3] (loss of methylamine): broken C1–N3, O2–H4; formed N3–H4; ΔE +7.7 kcal/mol; barrier 37.4 kcal/mol

CC[C:1](NC)([OH:2])[PH:3]N → CC/[C:1](NC)=[P:3]\N.[OH2:2] (loss of water): broken C1–O2, P3–H4; formed O2–H4; ΔE +7.9 kcal/mol; barrier 46.6 kcal/mol

CN[C:2](PN)([CH2:1]C)[OH:3] → CN[C:2](PN)=[O:3].C[CH3:1] (loss of ethane): broken C1–C2, O3–H4; formed C1–H4; ΔE -6.8 kcal/mol; barrier 75.1 kcal/mol

C[CH2:1][C:2](O)(PN)[NH:3]C → C/[N:3]=[C:2](\O)PN.C[CH3:1] (loss of ethane): broken C1–C2, N3–H4; formed C1–H4; ΔE +9.5 kcal/mol; barrier 97.7 kcal/mol
____________
There are many interesting spots which could be of curiosity to researchers and bird watchers, and these include over 27 wetland areas such as , (Gefersa Reservoir, Abjata-Shalla Lakes National Park, Lake Zeway, Lake Awassa, Lake Chamo, Lake Abaya, Lake Chitu, Chalaklaka, Koka Dam, Lake Langano, Lake Ardibu, Borkena, Lake Hareket, Boyo, Gambela area wetlands, Lake Tana and nearby wetlands, Beseka, Green Lake, Lake Ashenge, and Akaki Wetlands), many of the National Parks (Awash NP, Omo NP,
Nech Sar NP, Bale Mountains NP, Yangudi-Rasa NP, and Semien Mountains NP) and Wildlife Sanctuaries and Reserves, State Forest areas, other nature and landscapes, like Jibat Montane Forest, Debre Libanos Monastery, Wendo Genet, Bishangari, Yabello, Negele, Sof Omar, Lemi and Jimma Valley, Alem Ketema, Ankober, Sululta Plains, southwest forest (Bonga, Mizan Teferi, Tepi and Metu areas), Menagesha-Suba Forest, Gibe Gorge, Babille Elephant Sanctuary and Wabi Shebele Valley. Ethiopia, therefore, is truly an ornithological paradise, that never disappoints bird lovers that traveled thousands of kilometers.